# Input
____________
Calculated reactions, lowest barriers found (gas phase, no zero-point energy; products apart)

reaction, barrier, reaction energy (kcal/mol)
C=C=CC1(C)CSC(Cl)=C=N1 >> C=C=CC(=C)C.N#CC(=S)Cl  11.1 ± 0.9  -9.7 ± 0.8
C=C=CC1(C)CSC(Cl)=C=N1 >> C#CCC1=C(Cl)SCC(C)=N1  21.9 ± 0.8  -37.7 ± 0.8
CC(C[SiH3])N(F)C=S >> CC(C[SiH2]F)N1CS1  42.2 ± 0.6  -72.7 ± 0.6
CC(C[SiH3])N(F)C=S >> C/C=C/[SiH3].F/N=C\S  44.7 ± 0.6  +18.7 ± 0.6
CC(C[SiH3])N(F)C=S >> C=CC[SiH3].F/N=C\S  48.8 ± 0.6  +20.7 ± 0.6
CC(C[SiH3])N(F)C=S >> CC(C[SiH3])N=C=S.F  54.3 ± 2.1  -48.6 ± 0.6
CC(C[SiH3])N(F)C=S >> C/C(C[SiH3])=N\C=S.F  57.3 ± 0.6  -35.4 ± 0.6
CC(C[SiH3])N(F)C=S >> C/C(C[SiH3])=N/C=S.F  58.4 ± 0.6  -36.0 ± 0.6
CC(C[SiH3])N(F)C=S >> CC(C[SiH3])NC(F)=S  60.9 ± 0.6  -55.8 ± 0.6
____________

# To do
Write out the material further up again, unchanged.

# Result
Calculated reactions, lowest barriers found (gas phase, no zero-point energy; products apart)

reaction, barrier, reaction energy (kcal/mol)
C=C=CC1(C)CSC(Cl)=C=N1 >> C=C=CC(=C)C.N#CC(=S)Cl  11.1 ± 0.9  -9.7 ± 0.8
C=C=CC1(C)CSC(Cl)=C=N1 >> C#CCC1=C(Cl)SCC(C)=N1  21.9 ± 0.8  -37.7 ± 0.8
CC(C[SiH3])N(F)C=S >> CC(C[SiH2]F)N1CS1  42.2 ± 0.6  -72.7 ± 0.6
CC(C[SiH3])N(F)C=S >> C/C=C/[SiH3].F/N=C\S  44.7 ± 0.6  +18.7 ± 0.6
CC(C[SiH3])N(F)C=S >> C=CC[SiH3].F/N=C\S  48.8 ± 0.6  +20.7 ± 0.6
CC(C[SiH3])N(F)C=S >> CC(C[SiH3])N=C=S.F  54.3 ± 2.1  -48.6 ± 0.6
CC(C[SiH3])N(F)C=S >> C/C(C[SiH3])=N\C=S.F  57.3 ± 0.6  -35.4 ± 0.6
CC(C[SiH3])N(F)C=S >> C/C(C[SiH3])=N/C=S.F  58.4 ± 0.6  -36.0 ± 0.6
CC(C[SiH3])N(F)C=S >> CC(C[SiH3])NC(F)=S  60.9 ± 0.6  -55.8 ± 0.6

What are some ways to Spice up a relationship???

I feel like the relationship I have with my boyfriend is going down. Its boring. What would you do???:huh:


    I feel like the relationship I have with my boyfriend is going down. Its boring. What would you do???:huh:
  • songbyrdsweet
    songbyrdsweet Posts: 5,691 Member
    What areas are suffering? Are you communicating well? Are you guys going on any dates? Are you taking part in your own individual hobbies, or just doing things that are agreeable but only marginally fun (like plain old renting movies)? Or is it a PG-13 rated problem?
    No dates, hes has been jobless for about 3 months, the only interesting thing we do is watch CSI(wow:sad: ) No hanky panky w/ him(and i choose not to or I guess not in the mood)
  • songbyrdsweet
    songbyrdsweet Posts: 5,691 Member
    No dates, hes has been jobless for about 3 months, the only interesting thing we do is watch CSI(wow:sad: ) No hanky panky w/ him(and i choose not to or I guess not in the mood)

    Yea, money issues can definitely cause problems. I was there a few months back...we were barely talking, never did anything (no hanky panky either...it's hard to get into it when you feel you're drifting apart). We also were addicted to CSI :laugh: We actually took a month-long break...I moved back into my dorm and all. We missed each other though, and that prompted us to TALK. That, I feel, is THE most important part of a relationship....you need to tell him that you feel you're drifting apart, and then work together to come up with other stuff to do. Some fun free stuff:

    Go for a walk/hike (great time to talk about your concerns)
    Work out together
    Window shop
    Give massages (hanky panky is free!)
    Play the 'what if' game (what if you won the lottery...what if i had a tail...random weird stuff lol)
    Go to the library (learn what you guys are interested in, I promise you will surprise each other, my bf and I still do and it's been 2 1/2 yr)
    Rearrange your furniture (it can be a nice change)
    Go to a museum

    Some fun inexpensive stuff:

    Buy/play frisbee
    Toss a football (or learn how)
    Have a picnic (this can be free if you already have food and a blanket!)
    Buy food and prepare a healthy meal together
    Go dancing (some places cover is only $5)
    Buy massage oil and THEN give a massage (this is SO FUN...ahem :blushing:)

    One thing I noticed after an extended period of distance is that it can sometimes feel awkward to be romantic again...that's something you'll have to talk about. If you suddenly feel uncomfortable, you might have to start back at square one and move to whatever level you were last at. That way you don't feel pressured to 'perform' or be 'in the mood'. Being physically romantic is often how a man expresses his feelings (and it can be for a woman too) so if that has stopped entirely, he is probably feeling just as distant as you are.
    well he was trying to be affectionate today, but i was kind of pushing him away. Every time we talk, it turns into a fight, me making promises to handle a situation the way he does, and promises to never bring a certain person up on conversation. My family hates him (except my dad) and sometimes I dont know why i'm still with him. He always wants to talk things out, but sometimes I dont want to hear it. He rambles about the past all the time and to me, it makes things worse.
  • songbyrdsweet
    songbyrdsweet Posts: 5,691 Member
    well he was trying to be affectionate today, but i was kind of pushing him away. Every time we talk, it turns into a fight, me making promises to handle a situation the way he does, and promises to never bring a certain person up on conversation. My family hates him (except my dad) and sometimes I dont know why i'm still with him. He always wants to talk things out, but sometimes I dont want to hear it. He rambles about the past all the time and to me, it makes things worse.

    Hhmmm....well it sounds like you guys are drifting apart for more than just boredom reasons. No one can tell you exactly how to fix things, not even your very best friend or closest family member, because only you are fully aware of the dynamics of your relationship. I can suggest a couple "rules" that have helped me out:

    1. No yelling...seriously, ever. My bf and I have never yelled at each other, not even when I left, not over our biggest hugest problems. There's just no need to yell and it blows things out of proportion. If you can't say anything nice, just don't say it. Sometimes you have to walk away and be quiet by yourself and then come back.
    2. Don't make promises unless you KNOW you can keep them. You can promise a million dollars and a new car, and it is just as baseless as promising to never bring up a certain topic. You might do it on accident, or bring up something that he feels relates to that person, etc. You have to be aware of what you're capable of before you promise anything.
    3. Compromise is healthy, but feeling that you have to change--or make the other person change--everything about you/them....that's very unhealthy. No one can be 'trained'..they can take prerogative to change their own lives, but they can't be willed into changing by someone else. Neither person should expect the other to 'be like them'...you are your own person, and although you might be able to change some habits, you probably won't be able to change your deepest values and beliefs.

    I can relate though...my bf likes to bring up subjects that are uncomfortable at times. Initially, I thought he was just dwelling on them for no reason, but he eventually explained that he sometimes needs to discuss these problems to gain closure. Now it doesn't bother me because I know that he'll get the closure he needs, after 15 minutes the conversation will be over, and there's nothing I can do to change the past anyway. It sounds like he wants to communicate with you, which is healthy...you can take the opportunity to try and improve your relationship, or if you feel that you're putting in a lot of effort and getting no enjoyment out of it, you can end it. No one's saying you have to stay with him...regardless of what your family thinks, it's your choice. :flowerforyou:
  • thalli1
    thalli1 Posts: 332 Member
    I'm a firm believer that deep down inside we know the answers to all our own questions. Maybe you need to just get really quiet and listen to your own heart. It will tell you what you need to do to be happy. Good luck.:flowerforyou:
    Thanks for the advise... I'll take those into consideration.
  • songbyrdsweet
    songbyrdsweet Posts: 5,691 Member
    Thanks for the advise... I'll take those into consideration.

    I hope it helps. Relationship problems can make everything else more stressful, it's hard to feel that separation, it's like losing a friend. We're all here for ya. :smile:
  • flachix
    flachix Posts: 256 Member
    How long have you been together? Are you living together or still dating? If you are living together and he is out of work are you supporting the family? Is he looking for work? We have all been through this kind of thing, and money can break a relationship, but one thing I found about your comments that was intreguing...you don't know why you are still with him. really? you really don't know? or was that just frustration?
    ask yourself one question, Do I love this person exactly the way he is? right now. all the flaws, all the quirks, everything. If he never changes, will you always love him just the way he is?
    You answer will tell you what you need to know. what to do about it is a whole 'nother ball of wax.
  • flachix
    flachix Posts: 256 Member
    PS. You can't "spice up" a relationship by pushing him away, get naked....do the horizontal bop, make monkey noises, oil up the twister mat, try on a batgirl costume, what the heck? you are on earth such a short time. have some fun.

    we are not human beings on a spiritual path, we are spiritual beings on a human path. :love:
  • IndigoElectron
    IndigoElectron Posts: 143 Member
    I'm a firm believer that deep down inside we know the answers to all our own questions. Maybe you need to just get really quiet and listen to your own heart. It will tell you what you need to do to be happy. Good luck.:flowerforyou:

    This is the BEST advice. I recently broke up with my boyfriend of 2 years because things weren't right, and deep down I'd always known that, I just didn't want to admit it. We didn't communicate and things were never great in the bedroom, and I tried everything, I bought books on sex and relationships, tried to convince myself we could make it work... but after a while I realised it just shouldn't be that hard! And he wasn't trying to make things better at all, it was all me. It was hard and yes, I did wonder if I'd done the right thing a couple of times, but most of all I felt a huge sense of relief that I wasn't lying to myself any more.

    I think if I'd listened to my feelings and instincts I probably would have ended it sooner. Or maybe not - it's the hardest thing in the world sometimes to see what's right in front of you - I only see now how wrong things were. And I feel happy that I'm free now to find my soulmate, the person who is right for me in every way.

    I wish you the best of luck in whatever you choose to do, and remember you can always come on here for support if things get tough :flowerforyou:
  • ellelit
    ellelit Posts: 806 Member
    i have 2 words for you. but i'm not allowed to write them on this board:blushing:

    (basically "sex toys" but more graphic he he)
    How long have you been together? Are you living together or still dating? If you are living together and he is out of work are you supporting the family? Is he looking for work? We have all been through this kind of thing, and money can break a relationship, but one thing I found about your comments that was intreguing...you don't know why you are still with him. really? you really don't know? or was that just frustration?
    ask yourself one question, Do I love this person exactly the way he is? right now. all the flaws, all the quirks, everything. If he never changes, will you always love him just the way he is?
    You answer will tell you what you need to know. what to do about it is a whole 'nother ball of wax.

    We have been together for about 2 years now but we do not live together. Thank goodness he has his mom to pay the rent because I definitely would have had to leave him. I am not supporting his butt. He is looking for work, and everytime someone calls him and waits around for an interview, they let him down, so he basically has to start all over. Today he was let down an offer that he knew for sure, he'd have a job. But I told myself that if he doesnt get the job this time, I would leave him. Is it bad to leave him when he needs me the most???

    I know I'm still with him because he truly loves me for me. He jumps for me, but when it comes for him to better himself, he's hopeless. I ask him to go to school, but he has an excuse. Money is a major issue now in our relationship, because I dont believe he can support me. I feel like I have to support him and if were to have a family, i'd be the only one making money.
  • FitJoani
    FitJoani Posts: 2,173 Member
    Being the queen of failked and bad relationships, my best advice is too have a serious talk. You need to tell him what you feel, how you feel things could change if he were working(that may be it or a factor) what you would like to come about the relationship...things like that but to whoever said no yelling ABSOLUTELY RIGHT!!!!!!!!! that doesnt solve anything.
  • songbyrdsweet
    songbyrdsweet Posts: 5,691 Member
    How long have you been together? Are you living together or still dating? If you are living together and he is out of work are you supporting the family? Is he looking for work? We have all been through this kind of thing, and money can break a relationship, but one thing I found about your comments that was intreguing...you don't know why you are still with him. really? you really don't know? or was that just frustration?
    ask yourself one question, Do I love this person exactly the way he is? right now. all the flaws, all the quirks, everything. If he never changes, will you always love him just the way he is?
    You answer will tell you what you need to know. what to do about it is a whole 'nother ball of wax.

    We have been together for about 2 years now but we do not live together. Thank goodness he has his mom to pay the rent because I definitely would have had to leave him. I am not supporting his butt. He is looking for work, and everytime someone calls him and waits around for an interview, they let him down, so he basically has to start all over. Today he was let down an offer that he knew for sure, he'd have a job. But I told myself that if he doesnt get the job this time, I would leave him. Is it bad to leave him when he needs me the most???

    I know I'm still with him because he truly loves me for me. He jumps for me, but when it comes for him to better himself, he's hopeless. I ask him to go to school, but he has an excuse. Money is a major issue now in our relationship, because I dont believe he can support me. I feel like I have to support him and if were to have a family, i'd be the only one making money.

    I know that everyone has a different view on gender roles and whatnot, and I'm far from traditional, so probably biased. But honestly, wouldn't you rather be supporting yourself? That way you have your own money, you're not pressuring him to bring home a paycheck for the both of you, and if things go sour, you have your independence. Are you going to leave him because he doesn't have enough money for the both of you? That seems superficial to me. If he's not asking you for money, it's really not a concern for you if he has a job at this very moment. You two aren't married, you don't have a kid, you're still in school...it's pretty much his business whether he has a job or not. If you're going to leave, do it because he doesn't support you emotionally, not because he can't support you financially.
    Well he does not support me. I have my own job and pay my own bills. I dont ask him to make money for us. Its for him. His mom bugs him, he owes me tons of money, and he cannot afford to keep his car on the road. So now I have to take him to interviews, pay for gas... its not cheap. Ive been waiting for a while for him to take me out, and finally the other day his brother gave him like 17 bucks and he used it for us to go out to the movies. I enjoyed it. and I'm glad he took me out, because I feel like I deserve it. But I feel like he's not trying hard enough in trying to find a job. I was the one who made his resume, I was the one who applied to half of the jobs. His excuse is that he has no internet connection. But when I take him to my house, he goes on his little forums for cars.
  • studentRN
    studentRN Posts: 440 Member
    I am not supporting his butt.


    Bad news.... relationships work both ways ya know? Not an attempt to be rude but if a man supports you because he loves you and wants to give you everything, but then hits a hard time and gets layed off let's say... you're ready to jump ship because "you're not supporting his butt?"

    I think it's time to re-evaluate.
  • studentRN
    studentRN Posts: 440 Member
    he owes me tons of money
    he cannot afford to keep his car on the road.
    I have to take him to interviews, pay for gas...
    I was the one who made his resume
    I was the one who applied to half of the jobs.
    His excuse is that he has no internet connection. But when I take him to my house, he goes on his little forums for cars.

    A phrase comes to mind.... dead-beat.

    Watch Judge Judy... I think you will find it inspirational!